[Data]
'''
Lowest calculated barriers found (electronic energies, gas phase; reactants and products apart; closed-shell steps only)

Reactant: CON1CC(C)=NSO1
Product: C=C(C)N=S.CON=O
Barrier: 161 ± 9 kJ/mol
Reaction energy: +97 ± 9 kJ/mol

Reactant: CON1CC(C)=NSO1
Product: COC1(C)C[N-]O[S+]=N1
Barrier: 176 ± 3 kJ/mol
Reaction energy: +33 ± 9 kJ/mol

Reactant: CON1CC(C)=NSO1
Product: CC1=NSON=C1.CO
Barrier: 232 ± 3 kJ/mol
Reaction energy: -56 ± 3 kJ/mol

Reactant: CON1CC(C)=NSO1
Product: C=C1CN(OC)OSN1
Barrier: 301 ± 3 kJ/mol
Reaction energy: +44 ± 3 kJ/mol

Reactant: CON1CC(C)=NSO1
Product: COS/N=C(/C)CN=O
Barrier: 346 ± 3 kJ/mol
Reaction energy: -26 ± 3 kJ/mol

Reactant: C#C/C(=C/C(C)=S)CO
Product: CC1=CC(CO)=C=CS1
Barrier: 209 ± 3 kJ/mol
Reaction energy: -6 ± 3 kJ/mol

Reactant: C#C/C(=C/C(C)=S)CO
Product: C=C=C=CC(C)=S.C=O
Barrier: 226 ± 3 kJ/mol
Reaction energy: +104 ± 3 kJ/mol

Reactant: C#C/C(=C/C(C)=S)CO
Product: C=C1OC/C1=C\C(C)=S
Barrier: 335 ± 3 kJ/mol
Reaction energy: -34 ± 3 kJ/mol

Reactant: C#C/C(=C/C(C)=S)CO
Product: C=C=C(CO)C1SC1=C
Barrier: 357 ± 3 kJ/mol
Reaction energy: +46 ± 3 kJ/mol

Reactant: C#C/C(=C/C(C)=S)CO
Product: CC(=S)CC1=C=COC1
Barrier: 429 ± 3 kJ/mol
Reaction energy: +106 ± 3 kJ/mol

Reactant: CCC(O)(F)CC
Product: CCC(=O)CC.F
Barrier: 168 ± 2 kJ/mol
Reaction energy: +36 ± 2 kJ/mol

Reactant: CCC(O)(F)CC
Product: C/C=C(\O)CC.F
Barrier: 218 ± 2 kJ/mol
Reaction energy: +83 ± 2 kJ/mol

Reactant: CCC(O)(F)CC
Product: C/C=C(/F)CC.O
Barrier: 322 ± 2 kJ/mol
Reaction energy: +96 ± 2 kJ/mol

Reactant: CCC(O)(F)CC
Product: CC.CCC(=O)F
Barrier: 359 ± 2 kJ/mol
Reaction energy: +21 ± 2 kJ/mol

Reactant: CCC(O)(F)CC
Product: C.CCC1(F)CO1
Barrier: 460 ± 2 kJ/mol
Reaction energy: +158 ± 2 kJ/mol

Reactant: CCC(O)(F)CC
Product: C=C(O)CC.CF
Barrier: 461 ± 2 kJ/mol
Reaction energy: +143 ± 2 kJ/mol

Reactant: CCC(=O)O/C=C\N
Product: CCC=O.N=CC=O
Barrier: 269 ± 2 kJ/mol
Reaction energy: +128 ± 2 kJ/mol

Reactant: N[C@H]1O[C@]12C[C@@]2(F)CO
Product: N[C@@H]1C[C@@](F)(CO)C1=O
Barrier: 76 ± 3 kJ/mol
Reaction energy: -134 ± 3 kJ/mol

Reactant: N[C@H]1O[C@]12C[C@@]2(F)CO
Product: F.N[C@H]1O[C@]12C/C2=C/O
Barrier: 297 ± 3 kJ/mol
Reaction energy: +83 ± 3 kJ/mol

Reactant: N[C@H]1O[C@]12C[C@@]2(F)CO
Product: N[C@@H](O)C1=C[C@@]1(F)CO
Barrier: 311 ± 3 kJ/mol
Reaction energy: -1 ± 3 kJ/mol

Reactant: C=C=C=C(C)S.C=NPCCN
Product: C=C=C(CNPCCN)C(C)=S
Barrier: 50 ± 4 kJ/mol
Reaction energy: -151 ± 4 kJ/mol

Reactant: C=C=C=C(C)S.C=NPCCN
Product: C=NP(CCN)C(C)=C=C(C)S
Barrier: 114 ± 9 kJ/mol
Reaction energy: -161 ± 4 kJ/mol

Reactant: C=CCC(C)(CC)NN
Product: C.C=CC/C(CC)=N\N
Barrier: 358 ± 9 kJ/mol
Reaction energy: +28 ± 3 kJ/mol

Reactant: C=CCC(C)(CC)NN
Product: C=CC.CC/C(C)=N\N
Barrier: 391 ± 3 kJ/mol
Reaction energy: +35 ± 3 kJ/mol

Reactant: C=CCC(C)(CC)NN
Product: C[C@H]1CC[C@](C)(NN)C1
Barrier: 393 ± 3 kJ/mol
Reaction energy: -74 ± 3 kJ/mol

Reactant: C=CCC(C)(CC)NN
Product: C=CC/C(C)=N/N.CC
Barrier: 432 ± 3 kJ/mol
Reaction energy: +32 ± 3 kJ/mol

Reactant: C/C(=C/[C@H](C)N)[C@@H](O)CN
Product: C/C(=C/O)CC(C)N.C=N
Barrier: 203 ± 3 kJ/mol
Reaction energy: +76 ± 3 kJ/mol

Reactant: C/C(=C/[C@H](C)N)[C@@H](O)CN
Product: C[C@H](N)C[C@@]1(C)O[C@H]1CN
Barrier: 311 ± 3 kJ/mol
Reaction energy: +33 ± 3 kJ/mol

Reactant: C/C(=C/[C@H](C)N)[C@@H](O)CN
Product: CC(/C=C\N)=C/C(C)N.O
Barrier: 343 ± 3 kJ/mol
Reaction energy: +34 ± 3 kJ/mol
'''

[Task]
Give each line above that contains "calculated".

[Answer]
Lowest calculated barriers found (electronic energies, gas phase; reactants and products apart; closed-shell steps only)

Winners of the American Library Association's Youth Media Awards

  • Posted on: 19 February 2021
  • By: Jon Schafle

With the new year, the American Library Association (ALA) has released the 2021 Youth Media Awards which recognizes youth and young adult books for outstanding achievement based on certain criteria, below I've listed the awards winners and when available linked the titles we have currently in the library catalog. For a more in depth look at past and present winners and honorees check out our comprehensive libguide, Award Winning Youth Books.

John Newbery Award

The John Newbery Award is named after an 18th century British bookseller and given annually for "the most distinguished contribution to American literature for children."

Top Three Books for People Who Like Organizing

  • Posted on: 12 February 2021
  • By: Aimee Moon

Most organizing books have the same general principle, although they each have their own spin to them. Out of the many organizing books, these three stuck out the most to me personally. If there is a particular one you liked and want to read similar books or just books similar to the author, you can use our Novelist tool to find them.

1. The Life Changing Magic of Tidying Up and Spark Joy by Marie Kondo

New Juvenile Non-Fiction for February

  • Posted on: 8 February 2021
  • By: Melissa Shuman

I love juvenile non-fiction.  Imagine me spreading my arms out wide and saying, “I love juvenile non-fiction this much.”  Why?  Juvenile non-fiction teaches children about the world they live in with vibrant illustrations and photos, and exciting text.  Really--the juvenile non-fiction books of today are not the books you or your parents read.  Gone are the days of pages and pages of text and one or two pictures.  Juvenile non-fiction has made an incredible transformation from then to now and I am going to highlight 5 new non-fiction titles that have come out this month.   Click on the photo to put the title on hold in our system. You can put all five on hold—I won’t tell.

Graphic Novels to Read During Black History Month

  • Posted on: 3 February 2021
  • By: Jon Schafle

Black History Month is a great reason to explore new books to read and broaden your horizons. Over the past several years I've built the library's adult graphics collection with a number of voices, perspectives and cultural representations. In honor of this month, I've curated some of my favorite titles either by black creators, or featuring black characters or non-fiction titles about black history.

Basquiat: A Graphic Novel by  Paolo Parisi
